Get Fit Kidz to hold obesity awareness walk

(numbers from a calculation from elsewhere)
'''
Calculated reaction energies (gas phase, no zero-point energy; reactants and products apart; from a machine-learned potential, ±0.6 kcal/mol)

CCCC1(C(=[O:1])[SH:2])CN1>>CCCC1(C([OH:1])=[S:2])CN1
broken S2–H3; formed O1–H3
ΔE = 2.6 kcal/mol

CCC[C:1]1(C(=O)S)N[CH2:2]1>>CCC/[C:1]([NH+]=[CH2:2])=C(/[O-])S
broken C1–C2
ΔE = 6.1 kcal/mol

CCC[C:1]1(C(=O)[SH:2])N[CH2:3]1>>CCC/[C:1](=[NH+]\[CH3:3])C(=O)[S-:2]
broken C1–C3, S2–H4; formed C3–H4
ΔE = -3.6 kcal/mol

CC[CH2:1][C:2]1(C(=O)S)C[NH:3]1>>CC/[CH:1]=[C:2](/C[NH2:3])C(=O)S
broken C1–H4, C2–N3; formed N3–H4
ΔE = -5.3 kcal/mol

* * *

N=[CH:2][S:3]C(=O)O.O[C@@]12C[C@@H]1[NH:1]C2>>N=[CH:2][N:1]1C[C@]2(O)C[C@@H]21.O=C(O)[SH:3]
broken N1–H4, C2–S3; formed N1–C2, H4–S3
ΔE = -4.4 kcal/mol

C1N[C@H]2C[C@@]12[OH:1].N=CS[C:2](=O)[OH:3]>>N=CS[C:2](=O)[O:1][C@]12CN[C@H]1C2.[OH2:3]
broken O1–H4, C2–O3; formed O1–C2, H4–O3
ΔE = 1.8 kcal/mol

* * *

NC1=C(CO)[CH2:1][CH2:2]1>>NC(C(CO)=[CH2:1])=[CH2:2]
broken C1–C2
ΔE = -7.0 kcal/mol

C1CC([CH2:2][OH:3])=C1[NH2:1]>>C1CC(=[CH2:2])C1=[NH:1].[OH2:3]
broken N1–H4, C2–O3; formed O3–H4
ΔE = 8.0 kcal/mol

C1C[C:2](C[OH:3])=C1[NH2:1]>>C1C[CH:2](C[OH:3])C1=[NH:1]
broken N1–H4, O3–H5; formed C2–H5, O3–H4
ΔE = -6.1 kcal/mol

OCC1=[C:2]([NH2:1])[CH2:3]C1>>OCC(C[CH3:3])=[C:2]=[NH:1]
broken N1–H4, C2–C3; formed C3–H4
ΔE = 0.5 kcal/mol

* * *

Ring closure (ring of 4), calculated barrier and reaction energy (gas phase, no zero-point energy; closed-shell steps only; ±0.6 kcal/mol)

barrier, reaction energy in kcal/mol
- C=C(O)C1=C[C@H](C)[C@@H](F)C1 → C[C@@H]1[C@@H](F)CC2=C(O)C[C@@H]21: 50.7, +22.0
- CN1CCC(=C=C(Cl)C=O)S1 → CN1CC/C(=C2\OC=C2Cl)S1: 44.1, +16.3
- C=C/C(=C\C)N=C → C=CC1=NCC1C: 36.5, +0.4
- C=C1C=CSC=C1C → CC1=CSC2C=C1C2: 84.5, +64.2
- CN(C)/C=C(\F)C=O → CN(C)C1OC=C1F: 36.5, +31.0
- C=C(C)/C(=C/Br)OC → COC1=C(C)CC1Br: 36.0, +1.8

* * *

[3,3] sigmatropic shift, calculated barrier and reaction energy (electronic energies, gas phase; machine-learned potential)

barrier, reaction energy in kcal/mol
- CC(O)=C=C(C)OC=O → CC#CC(C)(O)OC=O: 34.6 ± 0.5, -4.1 ± 0.4
- C=CC(C)(N=O)N=C=O → C/C(=C/COC#N)N=O: 50.3 ± 0.6, 27.1 ± 0.6
- C=C([SiH3])C#CSN=C=C=O → C=C([SiH3])C(=C=S)C(=O)C#N: 1.2 ± 0.7, -62.0 ± 0.7
- C=CC(C)(N=O)N=C=O → C/C(=C\COC#N)N=O: 48.6 ± 0.7, 26.9 ± 0.6
- C=NCOC1=CC1(C)OCC → C=NC[C@H]1C(=O)[C@@]1(C)OCC: 28.6 ± 0.8, -23.4 ± 0.8
- C=CCC(C)C=C=CC → C=CCC(/C=C\C)=C/C: 30.0 ± 0.4, -13.0 ± 0.4
'''

Published 11:02 pm Thursday, November 7, 2013

This Saturday, the Get Fit Kidz program, based out of the Christian Love Center on Segars St., will be holding its third annual Get Fit Kidz Walk in partnership with the Troy Unviersity Department of Kinesiology and the Troy Junior Women’s League.

The walk begins at 8 a.m., and participants will walk from the Christian Love Center to the Square where balloons will be released to spread awareness of childhood obesity.

Director of the Get Fit Kidz program, Lawanda Bell, urged the entire community to come out in support of the walk. “Our goal is to get everyone in the community moving, not just kids,” Bell said. “It’s going to be fun for the entire family. There will be door prizes and raffle drawings. It’s free to the public, but you need to get here early to register for the door prizes. We anticipate having at least 200 participants this year.”

After the walk, there will be an informational session on nutrition and fitness. “Dr. Candace Shuaghnessy from Troy will give a ten minute talk about why fitness is important,” Bell said. “There will also be exhibits set up on the square that will show the nutritional values of different foods. There’s going to be a lot of interesting, informative exhibits.”

Bell said building healthy habits as a child leads to living a healthy life as an adult. “If you can get children to eat properly and exercise when they’re young, those habits will follow them in to adulthood,” Bell said. “Statistically, kids who are more active have healthier lifestyles and make better grades. We want to intertwine health, fitness and education when working with these kids.”

While battling an issue as large as childhood obesity can seem a daunting task, Bell believes anything can be overcome with perseverance. “Every journey begins with a single step,” Bell said. “If you can make that first step, then making the next step is a little easier. Get Fit Kidz is a year-round program. We do some sort of exercise every day, whether it be running, or bicycling, or playing sports. We planted a community garden earlier this year, so kids could have access to fresh vegetables and see the process of food growing.”

Bell said being active leads to a better quality of life. “Living healthier lowers the health risks associated with obesity like hypertension and diabetes,” Bell said. “Basically, being healthy just let’s you live longer.”

Bell also added she would like to give a special thanks to people who made the walk possible. “We want to thank Angeline Green who runs the Christian Love Center,” Bell said. “We also want to say a very special thanks to the Troy Police department for escorting the walkers on Saturday and to Mayor Reeves for allowing us to hold the walk.”

-- numbers from a calculation --
Calculated reactions, lowest barriers found (electronic energies, gas phase; relative to separate molecules; ±0.04 eV)

reaction, barrier, reaction energy (eV)
CSC(O)C=S.NCOC1=NC1>>CS[C@H](C=S)O[C@@]1(OCN)CN1  1.48  -0.69

-----

Calculated start, saddle point and product (gas phase, no zero-point energy; ±6 kJ/mol)

CC=C=C1COO1 → C=O.CC=C=C=O (retro-[2+2] cycloaddition)

Start (Å)
C -1.712 1.487 0.962
C -1.412 0.528 -0.151
C -0.232 0.010 -0.388
C 0.933 -0.525 -0.599
C 1.724 -1.726 -0.210
O 2.802 -1.230 -1.043
O 1.971 -0.040 -1.408
H -0.825 1.692 1.554
H -2.489 1.083 1.612
H -2.089 2.427 0.555
H -2.239 0.258 -0.801
H 2.021 -1.784 0.834
H 1.346 -2.680 -0.570

Saddle point (Å), 66 kJ/mol above the start
C -1.743 1.489 0.842
C -1.421 0.450 -0.193
C -0.229 -0.052 -0.399
C 1.043 -0.440 -0.448
C 1.756 -1.728 -0.183
O 2.770 -1.440 -1.158
O 1.996 0.290 -0.981
H -0.859 1.762 1.411
H -2.506 1.115 1.524
H -2.143 2.381 0.361
H -2.241 0.101 -0.814
H 2.187 -1.802 0.818
H 1.190 -2.623 -0.433

Product (Å), -240 kJ/mol from the start
C -2.105 0.775 0.788
C -0.801 0.553 0.105
C 0.354 1.114 0.481
C 1.604 1.111 0.095
C 1.548 -1.912 -0.779
O 0.956 -1.839 -1.826
O 2.747 1.258 -0.078
H -2.018 1.481 1.608
H -2.479 -0.177 1.170
H -2.839 1.148 0.074
H -0.814 -0.126 -0.745
H 2.616 -1.673 -0.691
H 1.030 -2.211 0.145

Bond lengths, start to saddle to product (Å; atoms in order): C4-C5 1.49, 1.50, 3.15; O6-O7 1.50, 1.90, 3.98


C/C=C/[C@]12C=N[C@H]1CN2 → C/C=C/C1=CN=CCN1 (ring opening)

Start (Å)
C -1.241 -1.839 -2.397
C -0.561 -0.816 -1.547
C -0.308 -0.963 -0.247
C 0.371 0.064 0.575
C 1.317 -0.326 1.684
N 0.824 0.372 2.654
C -0.227 0.913 1.755
C 0.283 2.160 1.015
N 0.771 1.323 -0.109
H -1.498 -2.729 -1.826
H -0.602 -2.138 -3.229
H -2.155 -1.434 -2.832
H -0.258 0.113 -2.017
H -0.601 -1.873 0.268
H 2.221 -0.928 1.722
H -1.246 0.864 2.121
H 1.048 2.704 1.571
H -0.498 2.843 0.687
H 1.763 1.391 -0.298

Saddle point (Å), 106 kJ/mol above the start
C -1.222 -1.531 -2.745
C -0.713 -0.602 -1.695
C -0.328 -0.997 -0.457
C 0.161 -0.123 0.556
C 0.847 -0.662 1.776
N 0.860 0.120 2.783
C 0.057 1.227 2.395
C 0.639 2.057 1.307
N 0.619 1.161 0.157
H -1.232 -2.561 -2.393
H -0.604 -1.484 -3.644
H -2.236 -1.261 -3.046
H -0.675 0.455 -1.928
H -0.409 -2.048 -0.195
H 1.433 -1.581 1.765
H -0.709 1.574 3.069
H 1.654 2.391 1.549
H 0.019 2.932 1.109
H 1.439 1.152 -0.444

Product (Å), -160 kJ/mol from the start
C -0.381 -1.669 -2.978
C -0.307 -0.695 -1.847
C -0.082 -1.047 -0.575
C -0.021 -0.151 0.567
C 0.153 -0.625 1.829
N -0.025 0.193 2.949
C 0.054 1.455 2.751
C 0.433 2.023 1.407
N -0.241 1.209 0.413
H -0.193 -2.683 -2.631
H 0.352 -1.429 -3.751
H -1.363 -1.645 -3.451
H -0.462 0.348 -2.104
H 0.058 -2.096 -0.337
H 0.284 -1.679 2.012
H -0.136 2.121 3.586
H 1.529 1.986 1.298
H 0.110 3.056 1.314
H -0.167 1.550 -0.531

Changing bonds at start, saddle and product (Å; atoms numbered as listed): C4-C7 1.57, 2.28, 2.71

-----

Loss of carbon dioxide, calculated (gas phase, electronic energies; products apart; ±0.5 kcal/mol)

(reaction energy, barrier; kcal/mol)
- N/C=C\C(=S)C(=O)O → N/C=C\[C]S.O=C=O: 48, 41
- C[C@@H]1C2=COC(=O)[C@@H]21 → C[C@@H]1C2=C[C@@H]21.O=C=O: 13, 43
- CC(O)=C=C(C)OC=O → CC#CC(C)O.O=C=O: -16, 46
- CC(OC=O)C1=CC1 → CC=C1CC1.O=C=O: -33, 48

The third annual Get Fit Kidz Walk begins at 8 a.m. at the Christian Love Center on Segars St.

The event is free for the public.